**Input**
=====
Isomers by computed energy, kJ/mol (electronic energies, gas phase; best shapes found)

| isomer | energy |
|---|---|
| CC1(Br)CC(=O)N1 | 0 |
| CC1(Br)CC(O)=N1 | 64 ± 2 |
| CC1(Br)CN1C=O | 103 ± 2 |
| CC1(Br)C=C(O)N1 | 130 ± 2 |

| isomer | energy |
|---|---|
| CN1CCOC1=O | 0 |
| C/N=C/COC=O | 102 ± 2 |
| CN/C=C/OC=O | 119 ± 2 |

| isomer | energy |
|---|---|
| C/C(=C/C(C)(C)F)C(=S)Br | 0 |
| CSC(Br)=C=CC(C)(C)F | 69 ± 3 |
| CS/C(Br)=C1/C(F)C1(C)C | 112 ± 3 |
| CS[C]/C(Br)=C\C(C)(C)F | 179 ± 3 |

| isomer | energy |
|---|---|
| C[C@@H](Cl)[C@]1(C)OCN(C)S1 | 0 |
| C/C(Cl)=C(/C)SN(C)CO | 40 ± 3 |
| C=C(SN(C)CO)C(C)Cl | 52 ± 3 |

| isomer | energy |
|---|---|
| C[C@@H]1NO[C@@H](C)[C@H]2[C@@H]1C[C@H]2Cl | 0 |
| C=C[C@H]1[C@@H]([C@H](C)NO)C[C@H]1Cl | 75 ± 3 |
| C[C@H]1CC/C(Cl)=C/[C@H](C)ON1 | 86 ± 3 |

| isomer | energy |
|---|---|
| CCCSC=S | 0 |
| CC[C@@H]1S[C@H]1S | 22 ± 2 |
| CCC(S)C=S | 28 ± 2 |
| CCC=C(S)S | 29 ± 2 |
| C/C=C\C(S)S | 44 ± 2 |
| CCC([S-])C=[SH+] | 200 ± 9 |
| CCC1[CH-][S+]1S | 220 ± 2 |
=====

**To do**
Starting at the line with "CCC([S-])C=[SH+]", write out the rest of the lines above.

**Result**
| CCC([S-])C=[SH+] | 200 ± 9 |
| CCC1[CH-][S+]1S | 220 ± 2 |

Using insurance as a risk management tool in secondary legislation

  • Oded Sela
  • 31/07/2022
  • פורסם ב כללי

Modern risk management is carried out using various tools including evaluation and control tools, use of consultants and special software, drafting of enforcement programs (COMPLIANCE PROGRAMS) and more.

One of the most popular and available tools for managing risks and minimizing them is the use of liability insurance policies (contracts) and other types of insurance contracts. Insurance as a tool for risk and crisis management has many advantages, the essential of which is the possibility of "transferring the risk" in an intelligent way to a third party (the insurer) at an attractive economic price compared to other alternatives (as far as they exist).

The fact that an insurance contract is an available and cheap tool (usually) for risk and crisis management has not gone unnoticed by the Israeli legislator (both in the main legislation and in secondary legislation), which is reflected in various laws and regulations in which the insurance instrument is used as a prerequisite for obtaining a license or approval activity in a certain field. At the same time, it is surprising to see that in some cases, the use of the insurance tool and its requirement as a prerequisite for obtaining various approvals and licenses or as a basic condition for carrying out a certain economic or social activity, specific insurance is required without the legislator examining the relevant insurance market or going to the root of the risk he requested To insure and whether there is an insurance response to the insurance requirement that was raised, prior to the determination of the insurance requirement in the provisions of the law.

The following examples illustrate cases in which an insurance requirement was raised in the past in secondary legislation, apparently, without first examining the validity of the insurance and whether there are insurance solutions available at a reasonable cost to insure the relevant risk: Child Adoption Regulations (Recognition of the Association for Intercountry Adoption), 1998 (hereinafter: "Adoption Regulations"), were established as part of the legal provisions for the implementation of the provisions of the Child Adoption Law, 1981-1981. The adoption regulations were established following serious failures that were discovered in a number of associations that engaged in the adoption of children from abroad and did not fulfill their obligations to adoptive parents both on the level of the adoption itself and on the financial level, after collecting considerable amounts of money from them, without the adoption process having matured. Words are not good enough to describe the heartbreak of couples and childless individuals harmed in the process.

As part of the solution to reduce the aforementioned exposure, the regulations stipulate that international adoption will only be carried out through a recognized association and for the purpose of recognizing an association as recognized for the purpose of international adoption, the following insurance requirement was established in the adoption regulations: "Insurance in case the adoption in the foreign country does not come to fruition due to circumstances beyond the control of the association and the applicants." In the first years after the publication of the adoption regulations, not a single association that sought to be recognized as a "recognized association" met the aforementioned insurance requirement, which caused many delays in potential adoption processes. It turns out that the insurance that meets the requirements of the adoption regulations as mentioned above was not available and due to the lack of activity On the subject, no insurance markets were found that agreed to carry out such insurance, both due to its complexity and due to the fact that the risks included in the above description are complex risks that include, among other things, political risks and other risks, some of which cannot be insured.

When the Ministry of Justice referred the above issue to the HM's examination, it became clear that prior to the installation of the regulations, the sub-legislator did not examine and was not aware of the absence of an insurance solution available for the insurance that is required as mandatory insurance in the adoption regulations. Following the consultation, the regulations were amended and today the required insurance, as part of the conditions for receiving recognition as a "recognized association" for the purposes of the adoption law, is professional liability insurance (which covers exposure to risks that depend on the association and the applicants - negligence), while for the purpose of hedging the financial risk, the association is required to provide a bank guarantee in the prescribed amounts in the regulations.

Another example existed in the Income Tax Regulations (Rules for Approval and Management of Provident Funds), 1964-5544 (hereinafter: "Income Tax Regulations"). The regulations previously stated that an institutional body must take out liability insurance for directors and officers. No amount of insurance was set and apparently Taking out insurance in any amount, and even within the limits of liability of NIS 5, would comply with the requirements of the regulations regarding this insurance. Only after the installation of the regulation requiring the preparation of liability insurance for officials and after an audit by the Chamber of Commerce, the regulation requiring an institutional body to prepare insurance was changed. As part of a consultation with the Ministry of Finance, the risks that the Ministry of Finance wanted to hedge within the framework of the regulation were examined. It was found that the Ministry of Finance wanted to protect first of all the risk exposure of Colleagues in the provident funds (as opposed to the personal exposure to claims of officers in the provident funds) and therefore, following the consultation, the regulation was changed and it was determined that the mandatory insurance that must be taken out by a managing company of provident funds is professional liability insurance and that liability insurance for directors and officers will be authority insurance only.

There are other examples (such as: within the stock exchange rules and the insurance requirements required of a stock exchange member who is not a bank, the insurance requirements of companies applying to obtain a license to provide credit data services, etc.), of cases where the insurance aspects of the legislation were examined by the sub-legislator only in retrospect and some were amended accordingly, which could have been done in advance and thus save the relevant parties, including the public, unnecessary time and expenses and sometimes even prevent unnecessary embarrassment from the deputy legislator in cases where the examination of the insurance requirements in the legislation was examined in depth only after the act of legislation.

It can be hoped that any future economic and social legislation, and in particular secondary legislation that will implement the provisions of primary legislation, will be done while examining insurance solutions for hedging risks and reducing them in legislation and presenting the relevant issues and existing insurance solutions to the secondary legislator and the main legislator, with the help of expert insurance consultants, already in the preliminary stages of the legislation and not retrospectively as which occurred in some of the cases reviewed above